
Sexual Dimorphism in

Brain and Behavior

Bi156 Bi 156 January 14, 2008 January 20, 2010 Paul Patterson Paul Patterson differences in the brain

The past 5–10 years have witnessed a surge of findings from animals and concerning sex influences on many areas of brain and behaviour, including emotion, memory, vision, hearing, processing faces, perception, navigation, neurotransmitter levels, action on the brain and disease states. Even otoacoustic emissions (audible ‘clicks’ made by the inner ear) differ reliably between the , being both louder and more frequent in than male adults, children and infants. The advent of brain-imaging techniques such as PET and fMRI has heightened awareness of sex differences by revealing sex influences on brain functions for which the sex of participants was previously assumed to matter little, if at all. Concurrently, animal research has increasingly documented new, often surprising, sex influences on the brain. L. Cahill, 2006

“Delusions of : how our minds, society and neurosexism create difference. The real science behind sex differences.” C. Fine 2010 “Brain storm: The flaws in the science of sex differences.” R. Jordan-Young 2010 Harvard president deposed for suggesting that brain differences between women and men underlie the low numbers of women in the sciences Questions on of mammalian brain and behavior

• Are there biologically based differences between males and in behavior? • Are there differences in the structure of male and female brains? • Are the brains of homosexuals and transsexuals different from heterosexuals? • What can we say about the mechanisms of such differences? Mammalian sex determination Default pathway scheme

• Postulates the female brain as the default pathway • Explains why genetically female exposed to during fetal development (“organizational” effect) do not certain female behaviors such as receptivity to males, but do display certain male behaviors such as rough play • Explains why genetic males deprived of during early development display female-typical sexual receptivity when treated with appropriate steroids in adulthood • There are also “activational” effects of these after development – adult levels of regulate the frequency of male-type and territorial behaviors; females given testosterone mount females as readily as males. However: Key role for estrogen in male behaviors

• In many , including mice, male patterns of differentiation in the brain, as well as male behavior, require estrogen as well as testosterone, even though estrogen is essentially undetectable in the male brain. • Testosterone is an obligate precursor of estrogen in the brain, and conversion is carried out by the aromatase enzyme. • Thus, testosterone has a dual role: activating its receptor to control male behaviors in adults, and serving as precursor for estrogen, which in turn influences circuits via its receptor during development. • Estrogen also acts in adult males: the loss of male behaviors following adult castration can be rescued by estrogen injection. Moreover, male mice null for the estrogen receptors, ER and ER, do not mate or fight. • Males null for aromatase exhibit deficits in mating and fighting. Roles for estrogen and androgen

• If estrogen is ultimately a masculinizing hormone, why is the female brain not masculinized? • Estrogen in the mother is sequestered by the protein -fetoprotein in the fetal circulation, which binds and sequesters estrogen, protecting the female brain from this influence. • At , there is a male-specific surge of testosterone that is converted into estrogen in the brain. • In females at birth, the ovaries are quiescent and the brain is not exposed to sex steroids. • Thus, only the male neonatal brain is exposed to both sex hormones, and the female brain may follow a default pattern that is set by patterning genes. • The present understanding is that estrogen sets up the male repertoire of sexual and territorial behaviors, and testosterone controls the extent of these behaviors. Circuits mediating sexually dimorphic behaviors


* * *Areas of high aromatase and androgen receptor


Neural pathways underlying sexually dimorphic behaviors. Many hypothalamic and amygdalar centers have been implicated in the control of sex specific behaviors. Each of these brain regions is sexually dimorphic and expresses one or more gonadal hormone receptors; in addition, the BNST, MeA, POA, and VMH also express aromatase, and represent sites of estrogen synthesis in the adult brain. Some of these nuclei and their connections, including with pheromone sensing neurons in the MOE and VNO, are illustrated in this Schematic. AOB, accessory olfactory bulb; BNST, bed nucleus of the ; MeA, medial ; MOB, main olfactory bulb; PLCO, posterolateral cortical amygdala; PMV, ventral premamillary nucleus; POA, preoptic ; VMH, ventromedial nucleus of the hypothalamus. Wu & Shah, 2011 Early estrogen masculinizes brain and behavior

(Top) The perinatal surge of testosterone in genetically male mice results in the development of male-type brain morphology. Conversion of testosterone to estrogen is a key step in this process. Testosterone is converted into estrogens by aromatase synthesized in the brain, causing the number and projection patterns of aromatase-expressing neurons to become sexually dimorphic. In adult males, estrogen derived from testosterone by aromatase activity acts through estrogen receptor-a (Era) to potentiate male-type aggressive and territorial behaviors. However, testosterone acting directly through androgen receptors (Ars) is required for the full robust expression of the total complement of these male-type behaviors. (Bottom) Treating female mice with estrogen neonatally results in a male-type pattern of aromatase-expressing neurons. In adulthood, estrogen is also required for expression of the male-type aggressive and territorial behaviors permitted by the neuronal changes caused by the neonatal hormone treatment.

Gagnidze & Pfaff., 2009 Estrogen promotes cell survival in the BNST & MeA

P1 P4

(A–D) Coronal sections through the brain of P1 male and female mice bearing the aromatase-IPIN stained for bgal activity. Scale bars equal 250 mm. (E) No sex difference in the number of bgal+ cells at P1. Mean ± SEM; n = 3; p R 0.63. (F–I) Adjacent coronal sections through the MeA of P4 male and female mice bearing the aromatase-IPIN allele immunolabeled for bgal or stained for apoptosis with TUNEL (arrows). Arrowhead (I) indicates autofluorescent material. Scale bars equal 100 mm. (J) There are more apoptotic cells in the BNST and MeA in control (NV) females and aromatase–/– (KO) ± males compared with control (WT) males and estrogen-treated (NE) females. Mean SEM; n = 3; *p % 0.004. Wu et al., 2009 Bilateral gynandromorphic

A bilateral gynandromorphic finch in which the right half of the body (a), (b), sex-chromosome-linked gene expression in the brain (c), and volume of sexually dimorphic nuclei (d) have male characteristics, while the left half is female-like. Striking sex differences have developed and are maintained in each side of the brain although they have been exposed equally to circulating gonadal hormones. This result supports the existence of cell-autonomous information provided by genes and independent from gonadal sex hormones. Role of sex chromosomes – 4 core genotype model

Jazin & Cahill, 2010 Hormone-independent sexual differentiation

• The gene SRY is transcribed in the hypothalamus and frontal and temporal cortex of the adult . • It will be very interesting to identify the genes responsible for hormone-independent sex effects on the brain. • Recently, a large set of imprinted genes, many of which are imprinted in a sex-specific manner, were found in the brain. • Previously identified imprinted genes in the brain regulate social interactions, so this new set of imprinted genes may also be involved in such functions. Sex differences in the human brain

Larger in the male Parts of the bed nucleus of the stria terminalis Second and third interstitial nuclei of the anterior hypothalamus Sexually dimorphic nucleus of the preoptic area Onuf’s nucleus in the spinal cord

Larger in the female Anterior commisure Massa intermedia

Greater asymmetry in the male Planum temporale

Shape differences Splenium of the corpus callosum more bulbous in female Suprachiasmatic nucleus more elongated in female Sexual dimorphisms in human cognition I

• Although there is considerable overlap in performance between the sexes, and not all studies agree, evidence suggests that men perform better on visuospatial tasks, and women perform better on verbal tasks. • Some of these differences are likely due to traditional methods of raising kids. • Some are likely due to both organizational and activational activities of sex hormones. Sexual dimorphisms in human cognition II

• In men, spatial tasks are performed better at times of low testosterone levels - spring, evening. • Women perform better on spatial tests in the low-estrogen phase of the menstrual . But their verbal performance is better during the high estrogen phase. • These correlations are supported by experiments administering estrogen to post-menopausal women. • Moreover, spatial learning in ovariectomized rats is enhanced by injection of estrogen. • fMRI of post-menopausal women show that estrogen injections can alter brain activation patterns. • Estrogen can alter synaptic density and neurite outgrowth. Effect of estrogen on human brain activation during verbal working memory

Brain activation patterns can be modified in mature women by estrogen treatment to resemble those seen in younger women for these learning tasks.

Shaywitz et al.,’99 Imaging female and male verbal learning

Shaywitz et al., ‘95 Dimorphism in lateralization of function

• Boys develop specialization of right hemisphere as early as age 6, while girls display bilateral representation until 13. This suggests of the brain during a very significant period of schooling. • Natural lesions (strokes) show that males have more lateralization of function than females. • fMRI shows clear sex differences in cortical localization of activity evoked during language tasks. acutely enhances memory by female rats in the water maze Synaptic density changes during the estrus cycle Gene expression changes in the aging brain are sexually dimorphic

Gene expression profiles across the lifespan undergo sexually dimorphic and region-specific changes. Patterns of global gene changes over 20-year increments were compared independently for males and females in each brain region. Pronounced sexually dimorphic patterns are apparent in the SFG and PCG, whereas the HC and EC show less dramatic differences between males and females. Berchtold et al., 2008 5-HT synthesis is higher in males

11C-methyl-tryptophan is the tracer Both incidence and of brain diseases differ between the sexes

Plus, autoimmune diseases such as multiple sclerosis are much more common in females, and autism is much more common in boys Sex differences can be graded Some sex-specific effects in KO mice

Jazin & Cahill, 2010 Natural experiment: Congenital Adrenal Hypoplasia

• Enzyme defect causes low corticosteroid levels, which lead to compensatory elevation of adrenal steroids with androgenic activity. Thus, there is excess androgenic activity before birth. • Girls with CAH display enhanced spatial abilities, and more often play with toys that are preferred by boys. • They also display a greater incidence of lesbianism. Sexually Dimorphic Nucleus (SDN)

• Essential for male sexual behavior in rats and monkeys. • Gross sexual dimorphism in size of nucleus is altered by perinatal hormones. • Effect of perinatal hormones is on apoptosis in the SDN. Hormone controls SDN size Spinal Nucleus of the Bulbocavernosus (SNB)

• The SNB (Onuf’s nucleus in humans) controls the muscles at the base of the penis. • These muscles and the neurons that innervate them develop in the fetus of both sexes. • Perinatal apoptosis occurs in SNB of both sexes but is more marked in females. • Perinatal injection of testosterone blocks loss of these neurons in females, while blocking androgen action in males increases neuronal death. • The same manipulations yield similar results in the muscles, and the muscles respond before the neurons. • The muscles express androgen receptors but the neurons do not, so the androgens save the muscles, which then save the neurons. Is homosexuality biologically driven?

• This question is controversial because of its moral and religious implications. If this behavior is not primarily one of free choice but is biologically driven, the morality issue should disappear. • Genetic factors are likely involved. • Several structural differences are found in brains of homosexuals: – SCN is larger, containing twice as many neurons in homosexuals compared to heterosexuals. – INAH-3 is larger in males than in females and twice as large in heterosexuals than in homosexuals. Concordance for homosexuality in twins Sexual orientation and brain differences

Swaab & Hofman, ‘90 Link between sexual orientation and hypothalamic neuronal activation by sexually dimorphic pheromones

Testosterone derivative (AND) and estrogen derivative (EST) are candidates for human pheromones. AND is found in male sweat while EST is found in female urine. In contrast to heterosexual men, and in congruence with heterosexual women, homosexual men display hypothalamic activation in response to AND. Maximal activation is in medial preoptic area/anterior hypothalamus, which is involved in animal sexual behavior. Male homosexual and heterosexual brains are also differentially activated by EST. In contrast to the pheromones, common odors are processed similarly in all 3 groups of subjects, and engage only the olfactory brain. [Savic et al., 2005] Is transsexuality biologically driven?

• Transsexuals are people of one genetic, gonadal and body sex who believe that they are psychologically of the other sex, and often choose to undergo a surgical as adults. • The brain area, BSTc (bed nucleus of the stria terminalis), is larger in men than in women, and is required for male sexual behavior in rats. • Neonatal but not adult castration of male and androgenization of female rats induce significant changes in the number of neurons in the BSTc, and suppress its sexual dimorphism. • A female-sized BSTc is found in male-to-female transsexuals. • Suggests not only choice of mate, but sexual identity, may be biologically driven. Sexual orientation and BSTc size

Zhou et al., ‘95 BSTc volume in homosexuals and transsexuals

The volume of the central part of the bed nucleus of the stria terminalis (BSTc) in four sexually diverse groups: presumed heterosexual and homosexual men, presumed heterosexual women, and six postoperative male-to-female transexuals. The volume of the nucleus was estimated by the density of vasoactive intestinal polypeptide innervation, which in turn was measured immunohistochemically. *Indicates significantly greater than females or transexuals. Based on Zhou et al., 1995. References

Background Kandel ER, Schwartz JH, Jessell TM (Eds.) Fourth edition (2000) “Principles of Neuroscience”, Chap. 57. • Wu MV, Shah NM (2011) Control of masculinization of the brain and behavior. Curr Opin Neurobiol 21:116-23. * Jazin E, Cahill L (2010) Sex differences in molecular neuroscience: from fruit flies to humans. Nature Rev Neurosci 11:9-17. Baron-Cohen S, Knickmeyer RC, Belmonte MK (2005) Sex differences in the brain: implications for explaining autism. Science 310:819-823.

Student papers * Liu Y, Jiang Y, Si Y, Kim JY, Chen Z-F, Rao Y (2011) Molecular regulation of sexual preference revealed by genetic studies of 5-HT in the brains of male mice. Nature 472:95-9. * Bradley KC, Boulware MB, Jiang H, Doerge RW, Meisel RL, Mermelstein PG (2005) Changes in gene expression within the nucleus accumbens and striatum following sexual experience. Genes Brain Behav 4:31-44. Toy preferences in vervet monkeys mimic those in human children

Alexander & Hines, 2002

# Task
Starting at the line with "mercapto", write out the rest of the lines below.

# Data
~~~
[R]CC=N[OH2+] (loss of water): computed barriers for 16 substituents R (gas phase, electronic energies; products in contact; lowest routes found; ±0.5 kcal/mol)

R = difluoromethyl: [OH2+]/N=C/CC(F)F → C#[N+]CC(F)F.O

| R | barrier relative to R = H (kcal/mol) | reaction energy (kcal/mol) |
|---|---|---|
| mercapto | -16.1 | -45.6 |
| trifluoromethyl | -4.6 | -44.0 |
| hydroxymethyl | -14.4 | -47.6 |
| carbamoyl | -8.9 | -44.5 |
| cyclobutyl | -17.2 | -49.5 |
| difluoromethyl | -7.3 | -44.9 |
| methyl | -13.8 | -49.5 |
| 2-hydroxyethyl | -6.5 | -41.1 |
| formyl | -9.1 | -45.4 |
| propynyl | -15.8 | -46.2 |
| methoxy | -21.6 | -50.5 |
| chloro | -9.8 | -44.4 |
| fluoro | -10.9 | -47.1 |
| cyclopropyl | -17.2 | -49.3 |
| methoxymethyl | -11.2 | -47.7 |
| H | 0.0 | -39.0 |
(R = H: 22.6 kcal/mol)
~~~

# Answer
| mercapto | -16.1 | -45.6 |
| trifluoromethyl | -4.6 | -44.0 |
| hydroxymethyl | -14.4 | -47.6 |
| carbamoyl | -8.9 | -44.5 |
| cyclobutyl | -17.2 | -49.5 |
| difluoromethyl | -7.3 | -44.9 |
| methyl | -13.8 | -49.5 |
| 2-hydroxyethyl | -6.5 | -41.1 |
| formyl | -9.1 | -45.4 |
| propynyl | -15.8 | -46.2 |
| methoxy | -21.6 | -50.5 |
| chloro | -9.8 | -44.4 |
| fluoro | -10.9 | -47.1 |
| cyclopropyl | -17.2 | -49.3 |
| methoxymethyl | -11.2 | -47.7 |
| H | 0.0 | -39.0 |
(R = H: 22.6 kcal/mol)